Friday, March 30, 2012
Masa jam. 1) Drivers yang suka duduk tgh line and bagi signal nak ke lane sebelah tapi tak masuk2 lane tuh.Dia straddle tengah2 divider line, bagi signal nak ke line sebelah tapi sebab keta depan dia dah bergerak, so dia bergerak ke depan dulu. Aiyah, make up ur mind and stick wt it la. Kalau mu rasa lane sebelah lebih baik bagi mu, maka bergerak la ke sana. Tak kisah la kalau lepas tuh mu tgk lane nih yg lagik cepat. Nih straddle tgh2 jalan, kesian la dengan org yg naik motor, tersangkut ngan si driver yang tak leh make up his mind nih. 2) Selfish drivers.Susah payah org queue up, dia senang2 ajer potong line. Ingat mu sorang nak cepat? Orang lain takder life, asik nunggu jam and bagi tempat kat awak ajer? Bawak keta besar tapi mentaliti negara dunia ke 3. 3) Lorong Kecemasan drivers.Nama pun lorong kecemasan, nih sebab jam mu ingat mu sorang ajer cemas? Daku ada baby kat umah, pun leh relax layan jam. Dia yang sahih2 tak sakit dan takder org sakit dalam keta senang2 pakai lorong kecemasan. Jangan kata keta, daku penah nengok berpusu2 bas dan lori pakai lorong kecemasan tuh. Daku nak suggest spy kalau polis dapat diorg yg bawak kat lorong nih, tembak ajer all tayar dia. Bagi dia betul2 dalam kecemasan. Padan muka. Masa driving. 1) Tetris drivers.Dia bawak keta cam main Tetris. Ikut suker hati dia potong kiri kanan tanpa mempedulikan keta lain. Ingat mu sorang ajer ka ataih jalan tuh? Tengok la jalan dulu sebelum potong...nih keta berpusu2, dia main moving lane tanpa tgk cermin dan keselamatan pemandu yang lain. Abis2 dia kata dah bagi signal. Yerla, dah mu bg signal 0.005 saat sebelum mu changing lane. Ingat orang nampak ke? 2) Potong lane tanpa bagi psychic ah? Leh broadcast, "Saya mau berpindah ke lane sebelah"? Or lampu signal dia mahal sangat so tak leh la nak pakai selalu, kang rosak. Renovate Kereta 1) Renovate lampu signal and brek keta.Ntah pasal apa dia tukar kaler lampu signal and brek ke kaler putih. Ingat dalam ujan mu nak change lane, org leh nampak ke? Ada sebab la weh naper lampu signal kaler kuning and lampu brek kaler merah. Budak sekolah rendah pun tau kenapa...kalau mu tatau, pegi masuk sekolah rendah balek. 2) Kereta cc tinggi tapi jalan 50 km sejam.Daku tgk keta Triton, Hilux....confirm kuasa kuda kalah keta daku yg kecik molek nih. Taaapppiii, daku stuck kat belakang dia sebab dia bawak 30 kmph naik bukit dan 50 kmph kat jalan rata. Aish...tukau la gear tuh kalau naik bukit. Kalo idok pun, jangan la beli keta2 besar...buat malu ajer keta tuh. Kalau dia leh tutup muka, dah tutup muka ngan tayar sebab malu ngan keta2 kecil yg lebih lincah walaupun cc kecik. 3) Bunyik vrroooom sampai terjaga budak yg tido.Giler bunyi, cam Oliphant trumpeting, kaleh pusing kepala, tgk2 keta protong yang potong. Aissshhh....(nih lebih kepada nak tergelak pun ada). And all around winner of the loser : Yang masa driving nak cakap dalam tepon or main sms sampai melelong keta. Polis siap letak kesalahan nih sebagai kesalahan utama jalanraya sebab paling byk accident due to this issue. Idoookkkkkk...dia nak cakap/sms gaks. Bila xcident, nyusahkan orang, jam panjang sebab dia. Silap2 org lain yang mati. Ada dia peduli? Selalu yg cakap tuh, siap keta penuh bini and anak2...pun tak kisah, nak gok bersembang dalam tepon. Ierlah kalau bini mati, leh kawen lagik...ier tak? Ier tak?? Thursday, March 29, 2012
Satu lagi movie terlupa. The Thing (2011) yg baru. Interesting movie, it is the prequel for the ole The Thing - 1982. Yg best, kesinambungan tuh mmg ada la. Cuma, sebab kita dah tau premise dia, so tak der la pelik sangat menda tuh. But The Thing tuh mmg menakutkan ah, and lagik byk rupa pelik2 yg kluar this time. They really have fun making the alien's nyer memacam rupa tuh. Basically, both movies are based from John W. Campbell's novella, Who Goes There. I really recommend for The Thing fans to read (Of course, if u are really fans, then you shld have already read the story). There are a bit difference between the novella and movie version (of course laaa), but I bet you would never guess the ending. The linx as below : No! Don't peek. Read from first chapter til the end elok2... Tuesday, March 27, 2012
Akhirnya, baru berjaya tgk a few movies. Schedule dah establish skets. Skang kalau rasa clear skets my evening, tidokan si kecik and buka movie tgk. Sempat la catch up a few movies yg rasa teringin nak tgk tuh. RaONE. Beshhhh. Technical/CGI dia ok, excellent for not a Hollywood film. The magnificent SRK is excellent as always, masa dia panggil anak dia, "Wonggeh, wonggeh" is priceless. Chammak Challo and Criminal nyer video clip are sooooo beautiful. Entertaining, cuma a bit terkejut ada part2 yg sangat adult even tho citer nih cam sesuwai untuk bebudak. ;) Kungfu Panda 2. Cuteeeeeee sesgt. Everyone dah terima Poo sebagai the Dragon master. And now it confirms yg everyone had been asking, how come a crane dapat anak panda. Hehehe. Harry Potter and the Deathly Hallows 2. Dah abis dah citer dia. The movie makin lama makin dark and menakutkan. But ok la, the story is quite engaging and tak drag sangat. Sedih gaks and sangat ngeri especially masa all the teachers letak spell to protect the school even tho they know that it will be breached soon and easily. Err....actually ada a few movies yg daku sempat tgk tapi dah lupa. Kalau dah lupa tuh, meaning tak besh la kan :) Anyway, tgh carik the Inceptions, Twilight series tuh, Transformers, Pirates of the Carribbean 4 and semua keturunan the Avengers (Captain America and Thor). Friday, March 23, 2012
Skang tgh musim Ulcers and Cirit. A few of my frens nyer anak dah masuk spital. Rotavirus and other viruses can cause cirit and fungals can cause Ulcers. Last time pegi dokter masa dia ada issue wheezing, doctor cakap ada kulat dalam mulut...but it is harmless. She promised to give us gels to apply in the mouth, tapi since masa tuh tgh kalut ngan byk issue, so maybe dia terlupa tulis. Once sampai umah, baru daku terperasan takde gels, but since doctor cakap harmless, so tak de la pulak daku buat ape2. One week later, the kulat dah jadik ulcers dalam mulut dia. Berderet kat dalam bibir atas and bawah, kat belakang mulut nak ke tekak. Mulut merah and daku rasa amat painful for the baby. Badan dedaq and cirit-birit. Pegi klinik, dokter kasi Tystatin Oral Suspension. Medicine nih will pecahkan sel2 kulat yg cause the ulcers tuh. Bagi la baby pakai, but still badan a bit panas and cirit. All day baby menempek ngan ibu, kesian dia. On the next day, daku pegi farmasi and talked with the ladies there. Dapat pulak ubat gel Daktarin. Tapi sebelum pakai this gel, kena sort of basuh mulut tuh ngan Willisan's Pure Glycerine. Apa yg daku buat is, using my finger, sapu Glycerine kat dalam cavity mulut dia, then baru sapu Daktarin. Since Tystatin pakai every 12 hours, so daku alternate ngan Daktarin, Alhamdulillah dalam masa 2 days, no more ulcers kat bibir mulut dia. Demam pun dah takder tinggal cirit aje. Mostly maybe the kulat still ada tertinggal in the perut. Gambar medications yg si kecik tuh pakai : Tho, not sure whether the Willisan Pure Glycerine tuh leh buat bom ke idok........ Monday, March 12, 2012
Kesian Asyraf. Tgh batuk teruk.... Btw just to clarify? Si kecik nih baru sebut 'Ayah' ker? Aissshhhhh...... Mana aciiii........ Friday, March 09, 2012
Suka benor kalau kejutkan si Asyraf awal pagi. First dia akan pusing badan dulu, terus meniarap. Then, angkat kepala slow2..Terangguk2 ke kiri ke kanan. . Lepas tuh, terpisat2 mata. Nak buka, tapi tak larat. Then, bila daku cakap 'Assalamu'alaikum Asyraf', dia nanti senyum lopsidedly sambil mata terkebil2. Hehehe, so cute. Really, one of my most favourite time of the day. Thursday, March 08, 2012
Diarrhea and baby. Ari tuh little Asyraf kena demam and cirit-birit. Bayangkan la tgh demam teruk and terpaksa basuh buntut...menjerit budak tuh. Pegi klinik biasa, dapat antibiotik...makan dalam 2 days, tgk demam tak berenti and cirit/terkincit makin teruk. Escalate ke paed dia, dokter paed terus tukar a/biotik sebab rupanya yang lama tuh leh menyebabkan cirit lagik teruk. Adeeehhhh.... 1 day after makan the new antibiotik and lactobacillus, kincit berhenti. After another day, cirit falls to twice per day. Alhamdulillah....demam pun takder dah. So now, daku dah belajar new tricks, little Asyraf will need to drink a bit of yoghurt/vitagen every 2-3 days. This is to increase the fauna dalam perut dia. Also kena letak diaper cream bebyk kat buntut dia after basuh cirit, coz digestive juice dalam taik dia leh hakis buntut budak tuh. Satu lagik, tak leh makan cili byk sangat yerrrr. Dalam pengalaman kali nih, daku belajar memacam jenis kaler poop and consistency nyer. Believe me, memacam kaler daku jumpa kali nih. Below are some linx on poopy diapers : Thursday, March 01, 2012
My baby bites!! He is at an age where he will try to put everything in his mouth. His toys, pillows, my blanket, his hands/feet, my rug, my hands/clothes, nenek, his car seat belt...basically everything that he can put his hands to; and if he cannot pick it up to put into his mouth, he will lower his mouth to gum it.
The race of man shall perish, but the eyes
The piece is interrupted here by numbers from a calculation:
<<<
Calculated reaction path (gas phase, no zero-point energy; ±0.6 kcal/mol)

COC[C@@]12OC[C@@H]1[C@@H]2Cl → COCC1(Cl)C=CCO1

Reactant (Å):
C 0.877 1.336 2.522
O 0.616 1.041 1.168
C 0.199 -0.290 1.001
C -0.086 -0.515 -0.444
O -0.510 -1.815 -0.813
C -1.425 -1.255 -1.795
C -0.965 0.159 -1.499
C 0.530 0.214 -1.579
Cl 1.444 -0.598 -2.838
H 1.663 0.690 2.922
H 1.204 2.371 2.568
H -0.024 1.215 3.131
H 0.979 -0.993 1.320
H -0.702 -0.496 1.591
H -2.453 -1.446 -1.494
H -1.229 -1.640 -2.795
H -1.581 1.043 -1.470
H 0.953 1.170 -1.315

Transition state (Å), 14 kcal/mol above it:
C 1.422 1.043 2.550
O 0.878 0.926 1.253
C 0.256 -0.314 1.070
C -0.250 -0.400 -0.322
O -0.860 -1.556 -0.648
C -1.654 -1.151 -1.782
C -1.311 0.296 -1.866
C 0.048 0.464 -1.431
Cl 1.447 -0.186 -2.603
H 2.178 0.272 2.728
H 1.885 2.022 2.615
H 0.642 0.958 3.312
H 0.963 -1.144 1.213
H -0.568 -0.460 1.778
H -2.690 -1.352 -1.525
H -1.360 -1.730 -2.661
H -1.921 1.051 -2.337
H 0.382 1.454 -1.164

Product (Å), at -35 kcal/mol:
C 1.757 0.825 2.422
O 1.205 0.832 1.124
C 0.429 -0.312 0.892
C 0.065 -0.368 -0.576
O -0.823 -1.414 -0.775
C -1.807 -1.030 -1.741
C -1.662 0.454 -1.842
C -0.589 0.841 -1.159
Cl 1.612 -0.667 -1.520
H 2.459 -0.004 2.541
H 2.284 1.765 2.552
H 0.978 0.740 3.184
H 0.966 -1.226 1.161
H -0.507 -0.272 1.461
H -2.778 -1.353 -1.372
H -1.607 -1.528 -2.694
H -2.321 1.081 -2.421
H -0.173 1.829 -1.055

Bond lengths, start to saddle to product (Å; atoms in order): C4-C7 1.53, 2.00, 2.29; C8-Cl9 1.75, 1.94, 2.69; C4-Cl9 2.84, 2.85, 1.84


Calculated relative energies of isomers, kJ/mol (gas phase, electronic energies; best shapes found; ±2 kJ/mol)

isomer,energy
C=C(C)/N=C/NCO,0
C=C(C)N/C=N/CO,21
CC1=NC(NCO)C1,49

isomer,energy
C=CC(=O)/N=C(\C)N,0
C/C=C1/N=C(N)CO1,24
C/C=C1\N=C(N)CO1,25
C=CC1=NC(N)CO1,48
C=CC1(N)N=CCO1,93
NC/C=C1\N=CCO1,95
C=CC(=N)OCC=N,113
C=C/C(=N/C=N)OC,135


Calculated reaction energies (gas phase, electronic energies; relative to separate molecules; from a machine-learned potential)

# CC1(P)CC1=O.CNC=C(O)O

| product | reaction energy (kcal/mol) | kind |
|---|---|---|
| C/N=C/C(O)(O)[C@@]1(O)C[C@]1(C)P | -31.6 ± 0.8 | addition |


# BrC1CN=N1.N=C1CSC1F

| product | reaction energy (kcal/mol) | kind |
|---|---|---|
| N[C@@]1(N2CC(Br)=N2)CS[C@H]1F | -24.9 ± 0.8 | addition |


# BrC1=NS1

| product | reaction energy (kcal/mol) | kind |
|---|---|---|
| S=C=NBr | -19.6 ± 0.3 |  |
>>>
-- end --
Of trilobytes eternal in stone, And seem to stare about in mild surprise At changes greater than they have yet known. - T.A. Conrad |
To see a world in a grain of sand,
And a heaven in a wild flower, Hold infinity in the palm of your hand, And eternity in an hour. - William Blake, excerp from Auguries of Innocence. |